The Silencer
I finally started playing No Regret again after all this years. In all my years of playing I think I unconvered nearly every secret. While I play now, I have the Prima Guide with me, to double check if I really have all the secrets. To my amazement, I found one that is not covered by the strategy guide. See the screenshot below:
This is mission 3. I took the secret duct to take the shortcut. This screenshot is taken right when you exit the ventliation duct.
The secret at this part is using a datapick to crack the keycard reader (it's not possible to find the matching keycard but you find a datapick as you go up the stairs). It opens the wall next to it, revealing the panel. That opens the room to the monitor behind the shot fan which in turn activates the telepad.
The Prima Guide hasn't got this listed and the panel and monitor don't show up on the maps. Using the teleporter you are teleported to the mid-section of this level where you can find a fission battery (highly useful!). Unfortunately there's no way back here. There's a telepad that can be activated, however it takes you to that room where you can't get out (a room with two teleporters, one active which always teleports to the inactive one) which means you have to start fighting your way through the whole level after all. Normally I wouldn't mind, but I decided to play Loose Cannon and I found out I'm horribly out of shape, hehe. Anyway, I thought I'd share this.
Does anyone have more secrets that are not covered in the guide? I always thought the guide was exhaustive, but apaprently they overlooked this. Which was also not mentioned is that at the start of this mission, there's a guard coming out of the elevator you exited from when you entered the level. If you are quick, you can get inside and hitch a ride to a level below with a few guards a locker.
EDIT: It appears you can return to the shortcut area after all, there's a hidden telepad next to the locker room. Thank god.

This is mission 3. I took the secret duct to take the shortcut. This screenshot is taken right when you exit the ventliation duct.
The secret at this part is using a datapick to crack the keycard reader (it's not possible to find the matching keycard but you find a datapick as you go up the stairs). It opens the wall next to it, revealing the panel. That opens the room to the monitor behind the shot fan which in turn activates the telepad.
The Prima Guide hasn't got this listed and the panel and monitor don't show up on the maps. Using the teleporter you are teleported to the mid-section of this level where you can find a fission battery (highly useful!). Unfortunately there's no way back here. There's a telepad that can be activated, however it takes you to that room where you can't get out (a room with two teleporters, one active which always teleports to the inactive one) which means you have to start fighting your way through the whole level after all. Normally I wouldn't mind, but I decided to play Loose Cannon and I found out I'm horribly out of shape, hehe. Anyway, I thought I'd share this.
Does anyone have more secrets that are not covered in the guide? I always thought the guide was exhaustive, but apaprently they overlooked this. Which was also not mentioned is that at the start of this mission, there's a guard coming out of the elevator you exited from when you entered the level. If you are quick, you can get inside and hitch a ride to a level below with a few guards a locker.
EDIT: It appears you can return to the shortcut area after all, there's a hidden telepad next to the locker room. Thank god.

[Task]
Which lines further down have "isomer" in them? List them unchanged.

[Data]
~~~
Isomers by computed energy, kcal/mol (gas phase, no zero-point energy; best shapes found; ±0.7 kcal/mol)

isomer,energy
CC1NC=NC(=O)C1(C)C,0
COC1=NC=N[C@H](C)[C@@H]1C,18
COC1=NCNC(C)=C1C,21
COC1=C(C)C(C)NC=N1,25
COC1=NCN[C@H]2C[C@@]12C,37
COC1=NCN2[C@H](C)[C@]12C,38
C=CC(C)/C(=N\C=N)OC,39

---

isomer,energy
C=C=C=C(C)C(=O)S,0
CC(=C=O)C#CCS,7
CC(=C=C=CS)C=O,7
CC1=C(C2CS2)C1=O,8
C=C1C(=O)/C1=C\CS,29
CC1=C(O)C1=C=CS,45

---

isomer,energy
N=CC(=O)OC(F)(F)CN,0
NCC(F)(F)C(=[NH2+])C(=O)[O-],11
NCC(F)(F)OC(N)=C=O,25
NCC(F)(F)OC([O-])=C=[NH2+],30
N=C=C(O)OC(F)(F)CN,34

---

isomer,energy
C=C=C(C)C(C)/C(N)=N/S,0
CC#CCN([S-])C(=[NH2+])CC,7
CC#CCN(S)C(=N)CC,12
CC#CCN(S)/C(N)=C\C,23
CC#CC[NH+]([S-])C(=N)CC,28
~~~

[Answer]
isomer,energy
isomer,energy
isomer,energy
isomer,energy